Hi all, I have a function for a particle, given by f(x) = e^ix and I wish to analyze it in a N-representation in a Hilbert space. What are the steps to a representation of f(x) in N-representation in Hilbert space?
Sorry for any unclarity Juan, what I mean is how to represent a Hamiltonian and its solutions in a Hilbert space. The solution is i.e. e^ikx and the boundary conditions are 0 to 2pi.
However, I am not sure which steps one should follow to prove the solutions to a Hamiltonian in a Hilbert space. So far, I have only used a Cartesian system with 2 dimensions, and got the eigenstate f(x) = e^ix and the interval of relevance is 0 to 2pi. Are there 3-4 steps one can stick to in order to interpret the Hamiltonian and its Cartesian solution in a Hilbert space for N particles?
unfortunately you express youself in a rather non-standard way. There is nothing like a 'solution to a Hamiltonian'. Also, it is not clear what a 'Cartesian system with 2 dimension' is to mean here. If you so far dealt with a single particle, there are in fact systematic ways to extend the treatment to N particles. Given my poor understanding of the system you have in mind, it makes not much sense for me to describe these ways at this stage. If, however, you would provide a reasonably detailed description of what you are doing, I would try to provide help with getting to a N-particle extension.
The formalism of quantum mechanics is no more than linear algebra. As the Hamiltonien is an operator, it needs vectors to act on. The Hilbert space represents the system, and the Hamiltonian its dynamics.
For N particles, it depends on whether they are fermions of bosons. The wave function is a function of the configuration space, not of physical space. Thus there are N position x_i, and the wave function is antisymmetrised (fermions) or symmetrised (bosons) with respect to theses positions. For example for two fermions it is:
For more fermions that is done using a determinant, the Slater determinant.
The usual way to analyze a function f(x) in a separable Hilbert space is using an appropriate countable set of orthonormal bra-ket base vectors |k>, f(k)
Thanks to all for this useful information. I have so far applied the Born interpretation, checked the overlap integral (which shows non-orthogonality) and developed a rationale towards distribution theory and Fourier integral for representing the wavefunction in k-space. The Hilbert space for N particles I have not used yet, as it would give the infinite Slater combination of N-particles with the given wavefunction. So, I am not sure how e^ikx can be represented using linear algebra in Hilbert space.

== To do ==
How many lines further down contain "apart"?

== Input ==
<<<
[1,5] shift of a group, calculated (gas phase, no zero-point energy; closed-shell steps only)

barrier, reaction energy in kJ/mol
C=NC1=N[C@@](N)(F)C[C@H]1C>>CC1CC(F)=N/C1=N\CN  305 ± 3  9 ± 3
C/C=N\C(O)=C(\C)SCCl>>CC(=S)/C(O)=N\C(C)CCl  225 ± 3  -51 ± 3
CNO[C@@]12C[C@@H]1[C@]21C=NC=N1>>CNO[C@@]12C[C@@H]1N1C=NC=C12  170 ± 3  -13 ± 3
O=C(F)C#C/N=C1\CN1>>N=C1CC(C(=O)F)=C=N1  150 ± 3  -17 ± 9
COC1(N)C=CC(Cl)=C1>>COC1C=C(Cl)C=C1N  143 ± 3  -17 ± 3
C=C(Cl)C#CC1=C(C)CO1>>CC1=C=C=C=C(Cl)COC1  326 ± 3  160 ± 3
NO/C=C\C1=CCC=C1SN>>NSC1=CCC(N)/C1=C\C=O  120 ± 9  -195 ± 3
O=C1C=C(F)SC1>>FC(=S)/C=C1\CO1  218 ± 2  184 ± 2
CC1OCN/C(=N\C=O)O1>>CC1OCO/C=N\C(=N)O1  287 ± 3  92 ± 3
COC1(N)C=CC(Cl)=C1>>COC1=CC(Cl)=CC1N  199 ± 3  -6 ± 3
CC1=NC(=S)COCC1>>C=C(C)/N=C1/COCS1  305 ± 3  10 ± 3
CC1C/C1=C(\CN)C(=O)F>>CO/C(F)=C(/CN)C1=CC1  409 ± 9  217 ± 3

-----

Loss of acetic acid, calculated (gas phase, electronic energies; products apart; closed-shell steps only)

(barrier, reaction energy; eV)
- CCNC(C)OC(C)=O → C=CNCC.CC(=O)O: 1.38 ± 0.03, 0.77 ± 0.03
- CC(=O)OC1C=C(C(C)C)C1 → CC(=O)O.CC(C)C1=CC=C1: 2.84 ± 0.02, 2.25 ± 0.02
- CCNC(C)OC(C)=O → C/C=N/CC.CC(=O)O: 0.88 ± 0.03, 0.58 ± 0.03
- CSC1=CC(OC(C)=O)C1 → CC(=O)O.CSC1=CC=C1: 2.61 ± 0.03, 2.24 ± 0.03
- CC(=O)OC1C=CC1 → C1=CC=C1.CC(=O)O: 2.93 ± 0.02, 2.25 ± 0.01
>>>

== Result ==
1